Fats (Finish)

Cards (60)

  • What is the AMDR of fat?
  • What to look for with fat calorie intake?
    minimize saturated and trans fatty acid intakes
  • Do low fat diets not provide any benefits?
    Yes, they may be deficient in EFAs
  • How many kcals does a fat have?
    09 kcal
  • Does fat provide major energy at rest?
  • What do lipids diffuse?
    fat soluable vitamins
  • What do lipids do for the cells?
    regulate cell function, give the membrane structure
  • What is the energy intake for sat. fats?
  • How much saturated fat should be in a diet?
  • How much should trans fats be limited?

    kept at an absolute minimum
  • recommendations to cut down fat intake with meats?
    Lean meat, fish, poultry
  • Alternative to margarine or lard?
    olive oil, other plant based oils
  • What contains good sources of proteins?

    fish and legumes
  • What is the recommended ratio of linoleic acid to alpha linolenic acid?
    5:1 - 10:1.
  • Linoleic acid AMDR?
  • Alpha linoleic acid AMDR?0.6-1.2% of total energy intake
  • What are good sources of Omega 3?

    Fish, walnuts, pumpkin and chia seeds, flaxseed
  • Where is cholesterol derived from?
    Animal based foods
  • What is cholesterol used to make?
    Vitamin d, bile, hormones
  • What are chylomicrons?
    lipids that are only present after a meal
  • VLDL lipoproteins (lipid)
  • LDL (lipid)
  • HDL (lipid)
  • What is the leading cause of death in the United States?
  • What does hypertension do?
    increase risk of heart disease or stroke
  • What does stroke do?

    increase risk for heart attack or stroke
  • Coronary Heart Disease?

(numbers from a calculation from elsewhere)
Calculated reactions (electronic energies, gas phase; relative to separate molecules; products apart, ions in contact; closed-shell steps only; machine-learned potential)

C[CH2:3][CH2:2][CH:1]=[NH2+]>>C[CH:3]=[CH2:2].[NH2+]=[CH2:1]
broken C1-C2, C3-H4; formed C1-H4
ΔE = +131 ± 1 kJ/mol, activation energy 190 ± 1 kJ/mol

C([CH2:1][CH2:3][CH3:4])=[NH2+:2]>>C(=[CH2:1])[NH3+:2].[CH2:3]=[CH2:4]
broken C1-C3, C4-H5; formed N2-H5
ΔE = +132 ± 1 kJ/mol, activation energy 222 ± 1 kJ/mol

C[CH2:3]C[CH:1]=[NH2+:2]>>C[C@@H:3]1C[C@H:1]1[NH3+:2]
broken C3-H4; formed C1-C3, N2-H4
ΔE = +57 ± 1 kJ/mol, activation energy 294 ± 1 kJ/mol

C(C[CH3:3])[CH:1]=[NH2+:2]>>C1C[CH2:3][CH:1]1[NH3+:2]
broken C3-H4; formed C1-C3, N2-H4
ΔE = +37 ± 1 kJ/mol, activation energy 309 ± 2 kJ/mol

C(C[CH2:2][CH3:3])=[NH2+:1]>>C1=[NH+:1][CH2:2]C1.[CH4:3]
broken N1-H4, C2-C3; formed N1-C2, C3-H4
ΔE = +140 ± 1 kJ/mol, activation energy 350 ± 2 kJ/mol

CC[CH2:2][CH:1]=[NH2+:3]>>CC[CH3:2].[CH:1]#[NH+:3]
broken C1-C2, N3-H4; formed C2-H4
ΔE = +233 ± 1 kJ/mol, activation energy 368 ± 2 kJ/mol

---

CC(=O)[C:1](=O)[CH:2](Cl)[O:3][OH:4]>>CC(=O)[C:1](=O)[OH:4].Cl[CH:2]=[O:3]
broken C1-C2, O3-O4; formed C1-O4
ΔE = -303 ± 3 kJ/mol, activation energy 151 ± 9 kJ/mol

CC(=O)[C:1](C(Cl)O[OH:3])=[O:2]>>CC(=O)[C@@:1]1([OH:2])[C@H](Cl)O[O:3]1
broken O3-H4; formed C1-O3, O2-H4
ΔE = +13 ± 3 kJ/mol, activation energy 204 ± 3 kJ/mol

CC(=O)C(=[O:1])[CH:2](Cl)OO>>CC(=O)/C([OH:1])=[C:2](/Cl)OO
broken C2-H3; formed O1-H3
ΔE = +2 ± 3 kJ/mol, activation energy 331 ± 3 kJ/mol

---

CC(=[CH2:1])[C:2]1([O:3][CH3:4])CNS1>>CC([CH3:1])=[C:2]1CNS1.[O:3]=[CH2:4]
broken C2-O3, C4-H5; formed C1-H5
ΔE = +48 ± 3 kJ/mol, activation energy 207 ± 3 kJ/mol

C=C(C)[C:1]1(OC)[CH2:2][NH:3][S:4]1>>C=C(C)[C:1](OC)=[S:4].[CH2:2]=[NH:3]
broken C1-C2, N3-S4
ΔE = -21 ± 3 kJ/mol, activation energy 225 ± 9 kJ/mol

---

FC1=C[CH:2]([OH:1])[NH:3]C1>>F/C(=C/[CH:2]=[O:1])C[NH2:3]
broken O1-H4, C2-N3; formed N3-H4
ΔE = +11 ± 2 kJ/mol, activation energy 167 ± 2 kJ/mol

FC1=C[CH:2]([OH:1])[NH:3]C1>>FC1=C[CH:2]=[N:3]C1.[OH2:1]
broken O1-C2, N3-H4; formed O1-H4
ΔE = +25 ± 2 kJ/mol, activation energy 200 ± 2 kJ/mol

FC1=C[CH:2]([OH:1])N[CH2:3]1>>Fc1c[cH:2][nH][cH:3]1.[OH2:1]
broken O1-C2, C3-H4; formed O1-H4
ΔE = -26 ± 2 kJ/mol, activation energy 224 ± 2 kJ/mol

F[C:4]1=[CH:3][CH:2]([OH:1])NC1>>F[C@@:4]12CN[C@@H:2]1[C@@H:3]2[OH:1]
broken O1-C2; formed O1-C3, C2-C4
ΔE = +164 ± 2 kJ/mol, activation energy 276 ± 2 kJ/mol

FC1=[CH:3][CH:2]([OH:1])NC1>>FC(CN[CH:2]=[O:1])=[CH2:3]
broken O1-H4, C2-C3; formed C3-H4
ΔE = -39 ± 2 kJ/mol, activation energy 295 ± 2 kJ/mol

OC1C=[C:1](F)[CH2:2][NH:3]1>>OC(/C=[CH:1]/F)[N:3]=[CH2:2]
broken C1-C2, N3-H4; formed C1-H4
ΔE = +73 ± 2 kJ/mol, activation energy 371 ± 2 kJ/mol

---

CSCCC[PH2:1].S[C:3](C1CN1)=[O:2]>>CSCCC[PH:1][C@@:3](S)([C@H]1CN1)[OH:2]
broken P1-H4; formed P1-C3, H4-O2
ΔE = -16 ± 4 kJ/mol, activation energy 183 ± 4 kJ/mol

CSCCC[PH2:1].S[C:3](C1CN1)=[O:2]>>CSCCC[PH:1][C@@:3](S)([C@@H]1CN1)[OH:2]
broken P1-H4; formed P1-C3, H4-O2
ΔE = -18 ± 4 kJ/mol, activation energy 217 ± 4 kJ/mol

---

[NH+]#[C:1]N(COc1ccccc1)[BH3-:2]>>N=[CH:1]N(COc1ccccc1)[BH2:2]
broken B2-H3; formed C1-H3
ΔE = -161 ± 4 kJ/mol, activation energy 82 ± 4 kJ/mol

[BH3-]N([CH2:1][O:3]c1cccc[cH:4]1)[C:2]#[NH+]>>[BH3-][N+](=[CH2:1])[C:2](=N)[CH:4]1C=CC=CC1=[O:3]
broken C1-O3; formed C2-C4
ΔE = +30 ± 4 kJ/mol, activation energy 129 ± 4 kJ/mol

C(N(COc1ccccc1)[BH3-:2])#[NH+:1]>>[C](N(COc1ccccc1)[BH2:2])[NH2:1]

    Risk for heart attack.
  • Risks for CVD?
    obesity, inactivity, smoking
  • Risks for CVD?
    type 2 diabetes, inflammation, abnormal blood lipids
  • What causes injuries to the artery wall?
    excessive glucose, hypertension, nicotine
  • Do dietary fats increase blood lipids?
  • What increase blood cholesterol?
    high saturated and trans fats
  • What to omega 3 fatty acids do?
    reduce inflammation and blood triglycerides
  • How to prevent CVD with diet?
    intake more fiber, with whole grains and fruits + veg
  • What vitamins are important to prevent CVD?
    Vitamin b6 and b12
    Vitamin folate
  • Does less salt prevent CVD?
  • How many drinks are reccomended per day for guys n gals?

    2 - men
    1 -women
  • Is limiting blood glucose important in preventing CVD?
  • Can you reduce CVD with plant sterol?
  • How often is red meat eaten in a mediterranina diet?
    once a month